
Tuesday, June 10, 2014

100 Minutes: Chapter 3

Thanks to An Apple for the Teacher for hosting this week! I am really enjoying this book, as well as then being able to participate in an online study!

My thoughts on chapter 3...

I feel like the past couple of years I have gotten away from reading aloud every single day. This has not been done intentionally, but simply has been a negative impact from things being piled (and piled and piled) onto our plates. When I began teaching it was something I loved doing each day, and while way back then, it wasn't always intentional, I knew the value in time spent sharing read alouds with my young students. I think that sometimes I get so caught up in ensuring that my lessons are 'mini' that I often felt that there wasn't time to dive into a read aloud along with each one. Reading this chapter has reaffirmed my belief in reading quality, carefully thought out, books to my students on a daily basis, and I will renew my goal of doing this every day.

I loved the section titled Does Whole-Class Mean Undifferentiated. I feel like this is sort of one of those pendulum swings that so often happen in education. Teaching used to be entirely while group instruction, and then there was a major swing away from whole-class teaching... almost making it a taboo thing! One of my favorite quote from the chapter was:
"Differentiated instruction means that each students strengths and needs are taken into consideration when the teacher is planning learning experiences, to ensure that each child is challenged and supported in that learning."
So true!

In addition, I really enjoyed Lisa's discussion about "accountable talk." I have long done 'turn and talk' and 'Think-Pair-Share' kinds of talk in my classroom. But this section reaffirmed the importance of these intentional, rich conversations.

Finally, I really liked the websites that Lisa shared. They seem like some really good suggestions! I have often toyed with the idea of having a class blog (or Facebook page, or Twitter, etc.) but have never taken the plunge... I may have to reconsider that this year!

Off to Chapter 4 I go!

Wednesday, June 4, 2014

100 Minutes: Chapter 2

I just love summer vacation for so many reasons. This week I spent Monday and Tuesday with my little love bug. We went to our first tumbling class, visited the library, played outside, and met daddy for lunch! Such wonderful things that we normally don't get to do. The rest of this week I am doing an independent study at school. Basically I'm earning credit for stuff I have to do anyway! It is fabulous!

Anyway, I spent a little bit of time today reading the next chapter in "100 Minutes: Making Every minute Count in the Literacy Block," and am now linking up for this great book study!

So this chapter was all about the Building Blocks. A lot in this chapter reminded me of the Daily 5, and what I am already doing. The main difference in Lisa's suggested literacy block is that reading and writing are intertwined throughout the 100 minutes. I do my best to integrate the two, because really you can't have one without the other... we obviously write during reading time, and read during writing time. However, I typically have a Reader's Workshop time, and a Writer's Workshop time and they each have their own focus. They tend to be separate workshop times in my schedule and I love the idea of intertwining them! Also, the intentionally sequenced tasks make perfect sense!

Finally, the section on choice really spoke to me. I know that research (both by the 'experts', and my own real life research) tells me that choice is imperative. This is something that I love about Daily 5. However, I often felt like students were choosing activities that had nothing to do with the mini-lesson I just taught, or the guided reading lesson they just participated in. I was never really sure how to remedy this. My favorite quote from the whole chapter was on page 23 where Lisa said, "the teacher chooses what the student is learning and the students choose how they are learning it." It helped me see that I can still incorporate choice, but that the students will "partner with the teacher" to make choices. 

While I love the idea of sandwiching the two whole group lessons around independent work time. I find it somewhat odd to have a writing lesson, and then just end the literacy block. Are the kids going to remember what I taught them the next day it they don't have time to immediately practice a taught skill?

I'm sure more will be explained as I continue on. After all, this is only chapter 2!

Head over to AppleSlices to read some more thoughts! 

Monday, June 2, 2014

100 Minutes: Chapter 1

Pardon me for a moment while I blow the dust off this old blog here!
Apparently I am just not going to be one of those regular bloggers. Especially during the school year! Last year I had said that I really wanted to keep up on my blogging... this year, I'm not even going to make that promise! However, it does feel good to be back in here sharing my thoughts with other teachers!

Today I am linking up for a book study. Yes, it is my first official day of summer vacation and I am already thinking/planning/preparing for next school year. But that is just the way we teacher are, isn't that right?!

Not that long ago I came across this book:

-- numbers from a calculation --
'''
Calculated start, saddle point and product (gas phase, no zero-point energy; machine-learned potential, ±0.3 kcal/mol)

COC(=O)OC(C)O → C=CO.COC(=O)O

Start (Å)
C 1.225 2.635 -0.831
O 0.222 1.658 -1.120
C 0.198 0.647 -0.249
O 0.919 0.536 0.703
O -0.766 -0.192 -0.648
C -1.075 -1.334 0.181
C 0.097 -2.248 0.426
O -1.604 -0.935 1.401
H 1.112 3.397 -1.593
H 2.214 2.188 -0.880
H 1.070 3.056 0.159
H -1.829 -1.830 -0.430
H 0.589 -2.477 -0.517
H -0.274 -3.173 0.861
H 0.803 -1.785 1.105
H -2.447 -0.506 1.242

Saddle point (Å), 39.5 kcal/mol above the start
C 1.651 2.188 -1.409
O 0.299 1.738 -1.334
C 0.089 0.629 -0.601
O 1.089 0.081 -0.052
O -1.094 0.243 -0.530
C -1.390 -1.515 0.761
C -0.122 -1.911 1.201
O -2.185 -0.861 1.567
H 1.617 3.111 -1.978
H 2.273 1.455 -1.917
H 2.055 2.370 -0.416
H -1.791 -1.846 -0.185
H 0.530 -1.004 0.631
H 0.245 -2.829 0.757
H 0.056 -1.790 2.262
H -2.871 -0.421 1.050

Product (Å), 12.3 kcal/mol from the start
C 1.388 2.429 -1.420
O 0.004 2.051 -1.387
C -0.336 0.960 -0.717
O 0.709 0.343 -0.164
O -1.484 0.598 -0.646
C -1.051 -1.996 0.923
C 0.040 -2.541 1.463
O -1.784 -1.054 1.569
H 1.415 3.340 -2.005
H 1.983 1.655 -1.895
H 1.756 2.612 -0.415
H -1.407 -2.284 -0.059
H 0.397 -0.460 0.288
H 0.559 -3.327 0.938
H 0.384 -2.243 2.443
H -2.117 -0.447 0.894

Bond lengths, start to saddle to product (Å; atoms in order): O5–C6 1.44, 2.20, 3.06; C7–H13 1.09, 1.25, 2.42; O4–H13 3.27, 1.40, 0.97


Calculated reactions, lowest barriers found (electronic energies, gas phase; products apart; ±0.02 eV)

reaction, barrier, reaction energy (eV)
CC(=O)OCC(N)=S>>CC(=O)OCC(=N)S  1.76  0.55
CC(=O)OCC(N)=S>>CC1(O)OCC(=N)S1  2.09  0.77
CC(=O)OCC(N)=S>>CC1(O)NC(=S)CO1  2.20  0.30
CC(=O)OCC(N)=S>>C=C1OCC(N)(S)O1  2.45  1.36
CC(=O)OCC(N)=S>>CC(=O)O/C=C(\N)S  2.51  0.70
CC(=O)OCC(N)=S>>C=C(N)SOC(C)=O  2.67  1.14
CC(=O)OCC(N)=S>>COC(C)=O.N=C=S  4.31  0.75
NC(=S)CCC(=O)O>>N=C(S)CCC(=O)O  1.86  0.61
NC(=S)CCC(=O)O>>NC1(S)CCC(=O)O1  1.98  0.44
NC(=S)CCC(=O)O>>N=C1CCC(O)(O)S1  2.13  0.88
NC(=S)CCC(=O)O>>OC1(O)CCC(=S)N1  2.47  0.44
NC(=S)CCC(=O)O>>O.O=C1CCC(=S)N1  2.57  0.34
NC(=S)CCC(=O)O>>C=C(O)OSC(=C)N  3.21  2.72
NC(=S)CCC(=O)O>>CCC(N)=S.O=C=O  3.50  -0.09
NC(=S)CCC(=O)O>>CCC(=O)O.N=C=S  4.06  0.79
'''
Back to the article.

I honestly don't even remember where I first saw the title, but I jotted it down, and looked it up on Amazon. It sounded good, so I added it to my Wish List. Amazon had no reviews of the book and so I was having a hard time deciding if it would be worthwhile. I Googled the title, and came across a blog post by Beth at Thinking of Teaching! She was hosting a book study on this very book. I ordered it on the spot and am now ready to link up with Chapter 1!

Chapter 1

Let me start by saying that I love how there is space in the margins of this book! I read books like this with a highlighter and pen in hand, so having a little space to jot down ideas was fabulous! 

[3,3] sigmatropic shift, calculated barrier and reaction energy (gas phase, no zero-point energy)

barrier, reaction energy in kJ/mol
NCC1C=C=CO/C1=N\O | C#C[C@H]1[C@H](CN)C(=O)N1O | 131 ± 3 | -89 ± 3
C=CSC(Cl)C(=C)C | C/C(=C\Cl)CCC=S | 100 ± 2 | -18 ± 2
C=C=NC(C=N)C(N)N | N#CCN/C=C\C(N)N | 133 ± 3 | -82 ± 3
C=C(C)[C@H](C)[C@H](N)N=S | C/C=C(\C)CS/N=C/N | 68 ± 9 | -102 ± 9
C=NCO/C=C/C(C)CO | C=NC[C@H](C=O)[C@H](C)CO | 127 ± 3 | -58 ± 3
C=CCC(C=N)(CC)N=O | C=CCO/N=C(/C=N)CC | 116 ± 3 | -55 ± 3
CC(=O)CCN(C#[NH+])[B-](F)(F)F | C=C(C)OC(=N)[N+](=C)[B-](F)(F)F | 174 ± 4 | 61 ± 4
CC#CC1CC(=S)C1 | C=C1CC=C=C(C)S1 | 153 ± 9 | 1 ± 2
CC#CC1CC1=C=CC | CC1=C=CCC#CC1C | 122 ± 2 | -1 ± 2
C=C=CC1CCNC=CO1 | C=C1C=CCCNC1C=O | 139 ± 3 | -121 ± 3
NCC1C=C=CO/C1=N\O | C#C[C@H]1[C@@H](CN)C(=O)N1O | 116 ± 3 | -79 ± 3
C=C[C@H]1CC(=O)[C@@H]1C | C/C=C1\CC=CCO1 | 179 ± 1 | 3 ± 1
-- end --

So a little background: I LOVE Daily 5. I have been doing D5 in my classroom for about 7 years now. Reading the Daily 5 revolutionized my teaching. Before reading it, I felt a little like Lisa Donohue in her confessions at the beginning. I really didn't know what I was doing and wasn't sure how to fix it. Daily 5 gave me the framework to really fix my literacy block and do some serious differentiating. So I was a little hesitant to dive into a book that may change my Daily 5 views. However, I will admit that over the last 2 years I've started to feel like I could be doing more with my literacy block. Like Lisa discusses, there are so many new things piled onto our teaching plates all the time, finding ways to fit it all in can be challenging! Beth links to Linda Donohue's own blog where she has a post about Daily 5 and 100 Minutes... I will definitely be looking at that while I read this book! I'm excited for something new to complement what I'm already doing! 

I really liked how Lisa Donohue talks about adding dimension to familiar routines. This is where I feel Daily 5 can sometimes get us in a rut. I like the idea of having a structure, but adding layers to it in order to facilitate more and more learning! The way she breaks the literacy block into 3 chunks of time makes perfect sense to me, but also throws me a little because it seems that there is more whole group time than I have now. With my D5 structure, I typically teach 2 or 3 whole group mini-lessons and the majority of the block is spent in small group and independent activities. I'm curious to keep reading and see what this might look. 

Next comes a data listing. The page continues afterwards.
=====
Computed reactant, transition state and product (gas phase, electronic energies; from a machine-learned potential, ±0.6 kcal/mol)

CC(C)(C)N(CN)N[SiH3] → CC(C)(C)N1CN[SiH2]N1.[H][H] (loss of hydrogen)

Reactant (Å):
C -0.548 0.830 2.051
C -0.794 0.586 0.562
C -0.929 1.923 -0.169
C -2.085 -0.213 0.423
N 0.310 -0.247 0.016
C 1.646 0.304 0.166
N 2.605 -0.772 -0.002
N 0.070 -0.598 -1.336
Si 0.354 -2.218 -1.844
H -0.257 -0.100 2.540
H 0.216 1.581 2.237
H -1.470 1.183 2.510
H -1.162 1.771 -1.222
H -0.014 2.513 -0.091
H -1.739 2.507 0.268
H -2.911 0.352 0.855
H -1.994 -1.162 0.950
H -2.309 -0.418 -0.620
H 1.859 1.060 -0.605
H 1.704 0.792 1.138
H 3.539 -0.408 -0.131
H 2.611 -1.362 0.819
H 0.233 0.168 -1.982
H -0.160 -3.100 -0.783
H -0.436 -2.377 -3.085
H 1.740 -2.612 -2.165

Transition state (Å), 46.0 kcal/mol above it:
C -0.549 1.003 2.033
C -0.930 0.685 0.591
C -1.021 1.983 -0.217
C -2.276 -0.028 0.578
N 0.065 -0.247 0.033
C 1.474 0.107 0.196
N 2.193 -0.968 -0.497
N -0.177 -0.609 -1.334
Si 0.957 -1.981 -1.464
H -0.366 0.083 2.589
H 0.335 1.638 2.098
H -1.370 1.535 2.511
H -1.358 1.786 -1.234
H -0.061 2.501 -0.258
H -1.741 2.656 0.246
H -3.048 0.630 0.978
H -2.226 -0.927 1.189
H -2.543 -0.316 -0.436
H 1.740 1.063 -0.282
H 1.730 0.146 1.250
H 2.944 -0.627 -1.087
H 2.523 -2.137 -0.362
H 0.011 0.186 -1.951
H 0.223 -2.987 -0.698
H 1.150 -2.159 -2.914
H 2.404 -3.034 -1.056

Product (Å), at 1.4 kcal/mol:
C -0.629 1.195 2.009
C -1.042 0.807 0.592
C -1.129 2.062 -0.280
C -2.401 0.119 0.644
N -0.071 -0.174 0.075
C 1.353 0.158 0.172
N 2.032 -0.994 -0.417
N -0.363 -0.582 -1.281
Si 0.884 -1.791 -1.434
H -0.449 0.304 2.610
H 0.268 1.815 2.020
H -1.433 1.766 2.470
H -1.503 1.828 -1.276
H -0.162 2.556 -0.373
H -1.823 2.772 0.170
H -3.153 0.810 1.023
H -2.353 -0.747 1.303
H -2.697 -0.219 -0.346
H 1.601 1.090 -0.367
H 1.609 0.275 1.222
H 2.982 -0.816 -0.699
H 3.402 -3.507 -0.544
H -0.232 0.201 -1.924
H 0.426 -3.084 -0.907
H 1.326 -1.955 -2.834
H 3.640 -3.909 -1.122

Changing bonds at start, saddle and product (Å; atoms numbered as listed): N7–H22 1.01, 1.22, 2.87; Si9–H26 1.48, 1.83, 3.49; N7–Si9 3.25, 1.87, 1.73; H22–H26 3.35, 1.14, 0.74


Isomers, calculated energies in kcal/mol (gas phase, no zero-point energy; best shapes found; ±0.6 kcal/mol)

isomer,energy
C=C[C@H](C)[C@H](C)[SiH2]F,0.0
C[C@H]1CC[SiH2][C@@]1(C)F,26.7
C=C[C@H](C)[C@](C)(F)[SiH3],51.7

---

isomer,energy
O=C1C(O)=NCC1(O)Br,0.0
O=C1C=N[C@](O)(Br)[C@@H]1O,10.9
O=C1[C@H](O)C=N[C@]1(O)Br,15.3
O=C1[C@@H]2O[C@@H]2N[C@]1(O)Br,24.4

---

isomer,energy
NC(=S)CCO,0.0
N=C(S)CCO,10.0
N/C(S)=C\CO,18.2
NC1(S)CCO1,23.5

---

isomer,energy
C=C1CCC2CN=C2C1,0.0
C=C(C)CC1=NCC1=C,15.6
C=C1C=NC12CC2(C)C,25.4
C#CC/N=C/CC(=C)C,28.7
C=C=C(CC(=C)C)N=C,29.2
=====

In addition to the restructuring I mentioned above, I'm really curious to learn how the AWARD time functions. I wrote some questions in my margin about stamina building and accountability during this time. I'm hoping that she gets into the real 'nuts and bolts' of how to achieve what was described in the 100 Minutes in Action part. 

In short, I'm really intrigued and excited to keep reading and learning!